Do you see the world in black and white or are you more of a “shades of grey” kind of person? Turns out, it matters in the workplace.
A recent article in the Wall Street Journal discussed the topic, describing shades-of-grey people as more ambivalent – more likely to see both sides of an argument and waffle on decision making – than people who see things more concretely as black or white who tend have “unequivocal” views and less ambivalence.
What’s the impact of these two personality types at work?
“One of the most widely studied aspects of ambivalence is how it affects thinking. Because of their strongly positive or strongly negative views, black-and-white thinkers tend to be quicker at making decisions than highly ambivalent people. But if they get mired in one point of view and can’t see others, black-and-white thinking may prompt conflict with others or unhealthy thoughts or behaviours.”
If you’re a black-and-white manager, that could have profound impact on your people. Research from GreenPeak Partners found:
[calculated results, not part of this page]
Partners for C1=C(c2cccs2)C1: lowest calculated barriers found (gas phase, no zero-point energy; relative to separate molecules; from a machine-learned potential)

| partner | products | barrier (kJ/mol) | reaction energy (kJ/mol) |
|---|---|---|---|
| ozone | c1csc([C@@]23C[C@@H]2OOO3)c1 | -5 ± 3 | -300 ± 3 |
| hydrogen sulfide | SC1C=CSC1=C1CC1 | 119 ± 9 | -56 ± 3 |
| methyl azide | CN1N=N[C@@H]2C[C@@]21c1cccs1 | 59 ± 4 | -208 ± 4 |
| methylborane | CBC1C/C1=C1/CC=CS1 | 77 ± 3 | -133 ± 3 |
| formic acid | O[C@@H]1O[C@@H]2C=CSC2=C2C[C@@H]21 | 142 ± 3 | 31 ± 3 |
| hydrogen chloride | ClC1C=CSC1=C1CC1 | 82 ± 3 | -43 ± 3 |
| imidazole | C1=N[C@@H]2N[C@H]1[C@H]1C[C@@]21c1cccs1 | 77 ± 4 | -100 ± 4 |
| phenol | c1ccc(O[C@@H]2C[C@H]2c2cccs2)cc1 | 201 ± 4 | -152 ± 4 |
| cyclopentadiene | C1=C[C@H]2C[C@@H]1[C@@]1(c3cccs3)C[C@@H]21 | 38 ± 4 | -180 ± 4 |
| pyrrole | C1=C[C@H]2N[C@@H]1[C@@H]1C[C@]21c1cccs1 | 72 ± 4 | -97 ± 4 |

-----

Isomers, calculated energies in kJ/mol (gas phase, no zero-point energy; best shapes found)

| isomer | energy |
|---|---|
| C=CN1CCCO1 | 0 |
| C=CCO/N=C/C | 7 ± 2 |
| C=CCC(C)N=O | 31 ± 2 |

| isomer | energy |
|---|---|
| C/C=C(\C=O)CCO | 0 |
| O=CC/C=C/CCO | 14 ± 1 |
| C=C/C(=C/O)CCO | 17 ± 1 |
| C=C/C(=C\O)CCO | 38 ± 1 |
| OCCC1=CCC1O | 66 ± 1 |
| OCC[C@@]12CC[C@@H]1O2 | 119 ± 1 |
| O[C@@H]1C[C@H]2OCC[C@H]12 | 139 ± 1 |

| isomer | energy |
|---|---|
| CCC1=C(F)SSC=C1 | 0 |
| CC/C(=C/C=S)C(F)=S | 49 ± 3 |
| CCC1=C(F)SC1C=S | 88 ± 3 |
| C/C=C1/[C@@H]2CSS[C@]12F | 104 ± 3 |

| isomer | energy |
|---|---|
| O=C(O)C1COCO1 | 0 |
| C=COCOC(=O)O | 7 ± 1 |
| O=COCC=C(O)O | 16 ± 1 |
| C=C(OCO)C(=O)O | 17 ± 1 |
| O=C(O)/C=C\OCO | 22 ± 1 |
| OC(O)=C1COCO1 | 107 ± 1 |

| isomer | energy |
|---|---|
| C=C(CO)C(=O)/C=C(/C)O | 0 |
| CC(=O)C(C=O)/C(C)=C/O | 33 ± 2 |
| CC(=O)[C@@H]1C(=O)[C@@]1(C)CO | 116 ± 2 |

| isomer | energy |
|---|---|
| CC(OC=O)C(C)(C)C | 0 |
| CC(C)(C)CCOC=O | 14 ± 2 |
| CC1(C)CCOCC1O | 57 ± 2 |
| CC(C)(C)C1COCO1 | 83 ± 2 |
| COCC(=O)C(C)(C)C | 98 ± 2 |
| C=C(OCO)C(C)(C)C | 101 ± 2 |
| COC(C=O)C(C)(C)C | 106 ± 2 |
| CC(C)(C)/C=C/OCO | 117 ± 2 |
| CC(C)(C)/C=C\OCO | 123 ± 2 |

| isomer | energy |
|---|---|
| C=C1C=C(C)C(C)(C)O1 | 0 |
| CC(C)=C(C)CC=C=O | 67 ± 2 |
| C#COC(C)(C)C(=C)C | 215 ± 2 |

| isomer | energy |
|---|---|
| C[C@@H]1BCC(=S)[C@@H]1Cl | 0 |
| BC(=C)C/C(S)=C/Cl | 111 ± 2 |
| BC(=C)C(Cl)C(=C)S | 115 ± 2 |
| B[C@@]1(C)CC(=S)[C@@H]1Cl | 127 ± 2 |

| isomer | energy |
|---|---|
| CC1=C(ON)COC1=N | 0 |
| C=C1C(=N)OCC1ON | 37 ± 3 |
| CC(=C=N)C(C=O)ON | 122 ± 3 |
| CC(=C=N)/C(=C/O)ON | 138 ± 3 |
| C=C1C(=N)[C@@H](O)[C@@H]1ON | 146 ± 3 |

| isomer | energy |
|---|---|
| NC1(C(=O)Cl)C[SiH2]OC(=O)O1 | 0 |
| NO/C(Cl)=C1/C[SiH2]OC(=O)O1 | 259 ± 3 |
| C=C(OC(=O)[O+]=[SiH-])C(Cl)ON | 407 ± 3 |

-----

[1,3] hydrogen shift: 25 computed examples (gas phase, electronic energies; closed-shell steps only; machine-learned potential)

barrier, reaction energy in kcal/mol
- C=NC(=S)C(CS)S[SiH3] → C=N/C(S)=C(\CS)S[SiH3]: 62.9 ± 0.7, +4.0 ± 0.6
- O=CC1COCO1 → O/C=C1\COCO1: 72.7 ± 0.3, +8.3 ± 0.3
- CCNC(=O)C(C)CF → CCN/C(O)=C(/C)CF: 69.7 ± 0.6, +26.0 ± 0.6
- C=C(N)C(=C=O)NC → CNC(=C=O)C(C)=N: 57.3 ± 0.6, -7.8 ± 0.6
- C=C(C)C1/C(=N\C)N1C → C=C(C)C1=C(NC)N1C: 99.4 ± 0.6, +28.0 ± 0.6
- N/C(=C/O)CSS → NC(C=O)CSS: 67.8 ± 0.5, -5.7 ± 0.5
- CC(=O)C1COCO1 → C=C(O)C1COCO1: 70.2 ± 0.3, +10.2 ± 0.3
- C/C=C/C(=S)C(C)O → CC=C=C(S)C(C)O: 65.9 ± 0.6, +20.2 ± 0.6
- C#COC1C(=O)COC1=O → C#COC1C(=O)OC=C1O: 81.0 ± 0.4, +9.6 ± 0.4
Back to the page.
“In fact, executives who lack interpersonal skills – executives who just focus on numbers and processes and wreak havoc on their people – perform badly over all but the shortest of time periods. And their businesses do as well. This is a verifiable fact. Executives who are bullies – who are arrogant, “too direct,” impatient or stubborn – are poor performers, not only as people managers, but also at developing strategy and delivering bottom-line financial results.
“Executives who are good “people managers” (i.e. possess strong core leadership skills) on the other hand, produce better strategic and financial performance as well. In other words, soft values drive hard results. …
“The study shows that ‘results-at-all-costs’ executives actually diminish the bottom line, especially over time, while self-aware leaders with strong interpersonal skills deliver better financial performance.”
This backs up the Gallup research that found causation, not correlation, between employee engagement and financial performance:
-- numbers from a calculation --
+++
Isomers, calculated energies in kJ/mol (electronic energies, gas phase; best shapes found; from a machine-learned potential)

isomer,energy
C=C=CCOC=O,0
C#C/C=C\OCO,85 ± 1
C#CC1COCO1,89 ± 1
C#CC(=C)OCO,98 ± 1
C#CC(=O)COC,99 ± 1
C1=CCOCOC=1,138 ± 1
C1=C2OCOCC12,197 ± 1

isomer,energy
CC1=C([S-])C(=N)C=[O+]1,0
CC1=C2SNC2=CO1,29 ± 9
C=C1OCC23N[S+]2[C-]13,66 ± 9

-----

Lowest calculated barriers found (electronic energies, gas phase; relative to separate molecules; products apart, ions in contact; closed-shell steps only; machine-learned potential)

reaction, barrier, reaction energy (kJ/mol)
CN1NNC1=S.ON/C=C\Br>>C[N+]1=C(SC(Br)C=N)N[N-]1.O  153 ± 3  -114 ± 3
CN1NNC1=S.ON/C=C\Br>>CN1NN[C@H]1S[C@H](Br)/C=N/O  177 ± 3  -32 ± 3
CCC(C)SC(=O)Br>>C/C=C/C.OC(=S)Br  229 ± 2  146 ± 2
CCC(C)SC(=O)Br>>C/C=C\C.OC(=S)Br  229 ± 2  150 ± 2
CCC(C)SC(=O)Br>>C=CCC.OC(=S)Br  230 ± 2  156 ± 2
CCC(C)SC(=O)Br>>Br.CC1CCC(=O)S1  258 ± 2  7 ± 3
CCC(C)SC(=O)Br>>CCC(C)SBr.[C-]#[O+]  278 ± 3  53 ± 2
CCC(C)SC(=O)Br>>CC(S)CCC(=O)Br  363 ± 2  10 ± 2
CCO[C@H]1S[C@H]1CF>>CCO/C=C(\S)CF  219 ± 2  6 ± 2
C=C=C1C=NCC1Br>>Br.C#CC1=CCN=C1  180 ± 2  69 ± 2
C=C=C1C=NCC1Br>>Br.C=C=C1C=CN=C1  205 ± 3  62 ± 2
C=C=C1C=NCC1Br>>C=C=C1C=CNC1Br  291 ± 2  3 ± 2
C=C=C1C=NCC1Br>>C=N/C=C1/C(=C)C1Br  312 ± 2  157 ± 2
C=C=C1C=NCC1Br>>C=CC1=CN=CC1Br  318 ± 2  -54 ± 2
C=C=C1C=NCC1Br>>C#CC1=CNCC1Br  388 ± 2  16 ± 2
CN=C=C(Br)OOF>>C[N+]#CC(=O)Br.[O-]F  9 ± 2  -14 ± 9
C[SiH2]N=O.N=CC/C=C/O>>C[SiH2]NOC(C=O)CC=N  39 ± 9  -178 ± 9
C#CC(F)N=C.NP1=CC=1F>>C#C/C(F)=N/CC1(F)CP1N  112 ± 3  -185 ± 3
C#CC(F)N=C.NP1=CC=1F>>C=NC(F)=C=CC1(F)CP1N  118 ± 3  -169 ± 3
COC/C=C/CCO>>C=CCCOC.C=O  195 ± 1  86 ± 1
COC/C=C/CCO>>C=CCCCO.C=O  215 ± 2  44 ± 1
COC/C=C/CCO>>C=CC(CCO)OC  283 ± 1  -10 ± 1
COC/C=C/CCO>>COCCC1CCO1  297 ± 1  33 ± 1
COC/C=C/CCO>>COCC1CCCO1  314 ± 1  -42 ± 1
COC/C=C/CCO>>COCC(O)C1CC1  353 ± 1  12 ± 1
COC/C=C/CCO>>C/C=C/COC.C=O  395 ± 1  80 ± 1
COC/C=C/CCO>>COC/C=C/C(C)O  418 ± 1  -9 ± 1
CC#CC#CC1=CNC1F>>CC#CC#C/C(C=N)=C\F  105 ± 3  -59 ± 3
CC#CC#CC1=CNC1F>>CC#CC#C/C(C=N)=C/F  152 ± 3  -57 ± 3
CC#CC#CC1=CNC1F>>CC#CC#CC1=CN=C1.F  286 ± 3  174 ± 3
C=C(C)C1=CCC(C)(Cl)S1>>CC1=C2S[C@](C)(Cl)C[C@H]2C1  213 ± 3  72 ± 3
C=C(C)C1=CCC(C)(Cl)S1>>C=C(C)[C-]1C=CC(C)(Cl)[SH+]1  262 ± 3  230 ± 3
C=C(C)C1=CCC(C)(Cl)S1>>C=C(Cl)C/C=C(\S)C(=C)C  265 ± 9  92 ± 3
C=C(C)C1=CCC(C)(Cl)S1>>C=C(Cl)CCC(=S)C(=C)C  277 ± 9  79 ± 3
C=C(C)C1=CCC(C)(Cl)S1>>C=C(C)C(=S)/C=C\C(C)Cl  344 ± 3  75 ± 3
C=C(C)C1=CCC(C)(Cl)S1>>CC(C)=C1C=CC(C)(Cl)S1  351 ± 3  -11 ± 3
C=C(NN)C(=N)CF>>C[C-]([NH+]=N)C(=N)CF  175 ± 2  7 ± 2
C=C(NN)C(=N)CF>>C=C(N[NH-])C(=[NH2+])CF  205 ± 9  164 ± 9
C=C(NN)C(=N)CF>>C/C(=N/N)C(=N)CF  239 ± 2  -39 ± 2
C=C(NN)C(=N)CF>>C=C(C#N)NN.CF  443 ± 2  44 ± 2
NC(=O)/C=C/CCl.[CH2-][S+](C)C>>C[S+](C)CC(/C=C(/N)[O-])CCl  56 ± 3  -69 ± 3
NC(=O)/C=C/CCl.[CH2-][S+](C)C>>[CH2-][S+](C)CC(/C=C(/N)O)CCl  230 ± 3  -25 ± 3

-----

Calculated barriers (electronic energies, gas phase; relative to separate molecules)

# Br.FC(F)(F)c1ccc(C2=CC2)cc1

| product | barrier (kcal/mol) |
|---|---|
| FC(F)(F)c1ccc(C2(Br)CC2)cc1 | 19.9 ± 2.2 |
| FC(F)(F)c1ccc([C@@H]2C[C@H]2Br)cc1 | 34.5 ± 1.0 |
| FC(F)(F)C1(Br)C=CC(C2=CC2)=CC1 | 49.6 ± 1.0 |
| FC(F)(F)C1=C[C@@H](Br)[C@H](C2=CC2)C=C1 | 52.2 ± 1.0 |

---

# Br.CS(=O)(=O)C1=CC1

| product | barrier (kcal/mol) |
|---|---|
| CS(=O)(O)=C1CC1Br | 12.7 ± 0.6 |
| C=C(CBr)S(C)(=O)=O | 25.0 ± 0.6 |
| BrC1=CC1.CS(=O)O | 36.9 ± 0.6 |
| CBr.O=S(O)C1=CC1 | 63.1 ± 0.6 |

---

# Br.C1=C(C2CCC2)C1
+++
-- end --
“We find that the path from the individual engagement elements to financial performance is stronger than the path from financial performance to engagement.”
And as we say in our new book, Winning with a Culture of Recognition:
Addition, calculated (electronic energies, gas phase; relative to separate molecules; closed-shell steps only; machine-learned potential)

barrier, reaction energy in eV
Br[BH-]1C=[O+]CC1.O=Cc1cccs1>>O=CC1([B-]2(Br)C=[O+]CC2)C=CCS1  2.09 ± 0.04  -0.54 ± 0.04
CNC.FC1=CC1>>C[NH+](C)C1C[C-]1F  1.08 ± 0.02  +0.55 ± 0.02
C#N.CCC1=CC1>>C=NC1(CC)C=C1  1.79 ± 0.02  -0.10 ± 0.02
C1=CCC=C1.NCC1=CC1>>NC[C@H]1C[C@@H]1C1C=CC=C1  1.01 ± 0.03  -2.08 ± 0.03
N.N#Cc1ccc(C2=CC2)cc1>>N#CC1=CC=C(C2=CC2)CC1N  2.85 ± 0.04  +0.67 ± 0.04
Cl.Nc1ccc(C2=CC2)cc1>>NC1=CC=C(C2=CC2)CC1Cl  1.93 ± 0.03  +0.47 ± 0.03
C1=C(c2ccco2)C1.CN>>CNC1(C2=CC2)C=CCO1  2.56 ± 0.03  +0.09 ± 0.03
CC(=O)O.O=CC1=CC1>>CC(=O)O[C@H]1C[C@@H]1C=O  0.78 ± 0.02  -1.78 ± 0.02
C1=C(c2cccs2)C1.C=CO>>O=CC[C@H]1C[C@@H]1c1cccs1  0.77 ± 0.03  -2.33 ± 0.03
CS.[SiH3]C1=CC1>>CSC1([SiH3])CC1  1.56 ± 0.02  -1.99 ± 0.02
"The connection between engagement and higher performance is obvious, and while there are many ways to inspire engagement (and even more to kill it) all involve communicating and rewarding desired behaviours based on defined values.”
If you pride yourself on being a black-and-white thinker, you may want to consider adding some shades of grey. Your team and company performance will be better for it.